# Input
____________
Loss of ethane: 6 computed examples (gas phase, electronic energies; products apart; closed-shell steps only)

(barrier, reaction energy; kcal/mol)
CCC(C)C1=C(O)CCC1=O>>CC.CC=C1C(=O)CCC1=O  65.8 ± 0.5  18.6 ± 0.4
CCC(/C=C\O)C(C)C>>CC.CC(C)/C=C\C=O  72.5 ± 0.4  12.6 ± 0.4
C=C(PF)C(S)(CC)CF>>C=C(PF)C(=S)CF.CC  83.8 ± 0.7  17.6 ± 0.7
CC[C@@H](O)[C@H](C)O>>CC.CC(O)C=O  87.6 ± 0.3  14.3 ± 0.3
CCO[C@@H](O)C[C@H](C)CC>>C/C=C/C(O)OCC.CC  96.2 ± 2.0  22.9 ± 0.4
CC[C@@H](O)[C@H](O)C(F)(F)F>>CC.O=CC(O)C(F)(F)F  98.3 ± 0.7  17.9 ± 0.7

* * *

Computed reactions and their energies (gas phase, electronic energies; reactants and products apart; closed-shell steps only; ±0.7 kcal/mol)

**OC(=S)C1CC=C1Cl**
1. O=C(S)C1CC=C1Cl; ΔE = -2 kcal/mol
2. ClC1=CCC1.O=C=S; ΔE = -9 kcal/mol

* * *

**N=CC1(O)CC1.NC(=S)C1=CS1**
1. NC1=C2S[C@@H]2[C@@H](C2(O)CC2)NS1; ΔE = -26 kcal/mol

* * *

**C=NN(C)C(=C=O)C(C)=O**
1. C#N.C/N=C(\C=O)C(C)=O; ΔE = -11 kcal/mol
2. C/N=N\COC(C)=C=C=O; ΔE = 26 kcal/mol
3. C=NN(C)C(=C=O)C(=C)O; ΔE = 14 kcal/mol

* * *

**COC(C)SC.N#CC1=CS1**
1. CS[C@@H](C)OC[C@H](C#N)C=S; ΔE = -57 kcal/mol
2. COC(C/C(C#N)=C/S)SC; ΔE = -61 kcal/mol

* * *

**CC(=N)OCF.NCC1CN1**
1. CC(=N)OC(F)C(CN)CN; ΔE = -37 kcal/mol

* * *

**N=NC1=C(N)NC1**
1. N=C1NC/C1=N/N; ΔE = -12 kcal/mol
2. C=C(N=N)C(=N)N; ΔE = -16 kcal/mol
3. N/N=C1\[CH-][NH+]=C1N; ΔE = 37 kcal/mol
4. N/N=C1\CN=C1N; ΔE = -12 kcal/mol
5. N/N=C1/CN=C1N; ΔE = -10 kcal/mol
6. N#N.NC1=CCN1; ΔE = -44 kcal/mol

* * *

**FC1(CCl)CN1.O=C=C1NCS1**
1. O=C([C@@H]1NCS1)N1C[C@]1(F)CCl; ΔE = -46 kcal/mol

* * *

**C=C(N)C(SCF)C(=C)O**
1. C=C(N)/C=C(/C)O.FC=S; ΔE = 12 kcal/mol
2. C[C@@]1(O)CC(=N)[C@H]1SCF; ΔE = 4 kcal/mol
3. C[C@@]1(O)CC(=N)[C@@H]1SCF; ΔE = 3 kcal/mol
4. C=C(N)C(SCF)C(C)=O; ΔE = -9 kcal/mol
5. C=C([NH3+])[C-](SCF)C(=C)O; ΔE = 43 kcal/mol
6. N[C@@H]1CCC(=O)[C@@H]1SCF; ΔE = -20 kcal/mol
7. NC1=C(SCF)C(O)CC1; ΔE = -17 kcal/mol
8. C=C=C(SCF)C(=C)N.O; ΔE = 30 kcal/mol

* * *

**CCC(=C=N)/C(C)=C/P**
1. CC/C(C#N)=C(\C)CP; ΔE = -26 kcal/mol
2. CCC1(/C(C)=C/P)C=N1; ΔE = 19 kcal/mol
3. C.C=C(C#N)/C(C)=C/P; ΔE = -5 kcal/mol

* * *

**C=CC1(Cl)CC1.CCC1=NCC1**
1. CC[C@@]1([C@H](C)C2(Cl)CC2)CC=N1; ΔE = -21 kcal/mol
2. CCC1=NCC1CCC1(Cl)CC1; ΔE = -26 kcal/mol

* * *

**C/C(N)=C1\C=C(N)SCN1**
1. C=NC(/C=C(/N)S)=C(/C)N; ΔE = 16 kcal/mol
2. C=N.CC(N)=C=CC(N)=S; ΔE = 43 kcal/mol
3. C/C(N)=C1\CC(=N)SCN1; ΔE = 1 kcal/mol
4. C/C(N)=C(\C=C=N)NCS; ΔE = 31 kcal/mol
5. CS/C(N)=C\C(=N)C(C)=N; ΔE = 11 kcal/mol

* * *

**CC/C(C)=C(\Cl)OC**
1. CCC(C)(C)C(=O)Cl; ΔE = -31 kcal/mol
2. CCC(C)=C=O.CCl; ΔE = 7 kcal/mol
3. COC(Cl)C1(C)CC1; ΔE = 4 kcal/mol
4. CC/C(Cl)=C(\C)OC; ΔE = 2 kcal/mol
____________

# To do
Starting at the line with "**N=CC1(O)CC1.NC(=S)C1=CS1**", write out the rest of the lines before this.

# Result
**N=CC1(O)CC1.NC(=S)C1=CS1**
1. NC1=C2S[C@@H]2[C@@H](C2(O)CC2)NS1; ΔE = -26 kcal/mol

* * *

**C=NN(C)C(=C=O)C(C)=O**
1. C#N.C/N=C(\C=O)C(C)=O; ΔE = -11 kcal/mol
2. C/N=N\COC(C)=C=C=O; ΔE = 26 kcal/mol
3. C=NN(C)C(=C=O)C(=C)O; ΔE = 14 kcal/mol

* * *

**COC(C)SC.N#CC1=CS1**
1. CS[C@@H](C)OC[C@H](C#N)C=S; ΔE = -57 kcal/mol
2. COC(C/C(C#N)=C/S)SC; ΔE = -61 kcal/mol

* * *

**CC(=N)OCF.NCC1CN1**
1. CC(=N)OC(F)C(CN)CN; ΔE = -37 kcal/mol

* * *

**N=NC1=C(N)NC1**
1. N=C1NC/C1=N/N; ΔE = -12 kcal/mol
2. C=C(N=N)C(=N)N; ΔE = -16 kcal/mol
3. N/N=C1\[CH-][NH+]=C1N; ΔE = 37 kcal/mol
4. N/N=C1\CN=C1N; ΔE = -12 kcal/mol
5. N/N=C1/CN=C1N; ΔE = -10 kcal/mol
6. N#N.NC1=CCN1; ΔE = -44 kcal/mol

* * *

**FC1(CCl)CN1.O=C=C1NCS1**
1. O=C([C@@H]1NCS1)N1C[C@]1(F)CCl; ΔE = -46 kcal/mol

* * *

**C=C(N)C(SCF)C(=C)O**
1. C=C(N)/C=C(/C)O.FC=S; ΔE = 12 kcal/mol
2. C[C@@]1(O)CC(=N)[C@H]1SCF; ΔE = 4 kcal/mol
3. C[C@@]1(O)CC(=N)[C@@H]1SCF; ΔE = 3 kcal/mol
4. C=C(N)C(SCF)C(C)=O; ΔE = -9 kcal/mol
5. C=C([NH3+])[C-](SCF)C(=C)O; ΔE = 43 kcal/mol
6. N[C@@H]1CCC(=O)[C@@H]1SCF; ΔE = -20 kcal/mol
7. NC1=C(SCF)C(O)CC1; ΔE = -17 kcal/mol
8. C=C=C(SCF)C(=C)N.O; ΔE = 30 kcal/mol

* * *

**CCC(=C=N)/C(C)=C/P**
1. CC/C(C#N)=C(\C)CP; ΔE = -26 kcal/mol
2. CCC1(/C(C)=C/P)C=N1; ΔE = 19 kcal/mol
3. C.C=C(C#N)/C(C)=C/P; ΔE = -5 kcal/mol

* * *

**C=CC1(Cl)CC1.CCC1=NCC1**
1. CC[C@@]1([C@H](C)C2(Cl)CC2)CC=N1; ΔE = -21 kcal/mol
2. CCC1=NCC1CCC1(Cl)CC1; ΔE = -26 kcal/mol

* * *

**C/C(N)=C1\C=C(N)SCN1**
1. C=NC(/C=C(/N)S)=C(/C)N; ΔE = 16 kcal/mol
2. C=N.CC(N)=C=CC(N)=S; ΔE = 43 kcal/mol
3. C/C(N)=C1\CC(=N)SCN1; ΔE = 1 kcal/mol
4. C/C(N)=C(\C=C=N)NCS; ΔE = 31 kcal/mol
5. CS/C(N)=C\C(=N)C(C)=N; ΔE = 11 kcal/mol

* * *

**CC/C(C)=C(\Cl)OC**
1. CCC(C)(C)C(=O)Cl; ΔE = -31 kcal/mol
2. CCC(C)=C=O.CCl; ΔE = 7 kcal/mol
3. COC(Cl)C1(C)CC1; ΔE = 4 kcal/mol
4. CC/C(Cl)=C(\C)OC; ΔE = 2 kcal/mol

What We Treat


Feeling off balance or dizzy? Afraid of falling? Stop these two issues from interfering with your life and get the results you deserve with physical therapy.


Geneva, New York


Dr. Lindsey and the Team at Limitless helped me gain my confidence back, I can now walk without being fearful of falling.

Born and raised in Geneva, NY. Denise Parks married and started a family. Now at 61, she discovered that she was having unusual balance problems. Denise would find herself randomly falling for no reason, luckily, these falls never resulted in serious injury, but they certainly could have.

Denise was living in a consistent state of unsteadiness, feeling uneasy and unsure. She felt much more comfortable staying put; getting up and moving around was too risky for her.

“It was best that I stay out of my own shadow so that I wouldn’t trip over it.

After Denise tried to balance herself by walking in new shoes and with a cane, she hoped that they would provide her with more support…nothing seemed to help.  Denise realized that it was now time to seek professional care. Denise was referred to Limitless by her ENT doctor, and scheduled an appointment with Lindsey, our balance and vestibular specialist. 

Dr. Lindsey began testing her balance, eye function, strength, sensation, and inner ear function to reveal the root of Denise’s problem. After the tests were completed, Dr. Lindsey came to the conclusion that Denise was having vestibular, or inner ear difficulties. Lindsey immediately established a plan of care to get Denise back on her feet and back to living without fear of falling. Denise’s sessions focused on balance, strengthening and vestibular functions. 

“Dr. Lindsey and the Team at Limitless helped me gain my confidence back, I can now walk without being fearful of falling.” 

The treatments that were chosen for Denise’s plan of care were tailored to her specific needs, Denise is now walking with ease, and her balance is steady and strong. Her balance and inner ear difficulties are no longer, Denise is now back to living her life without limitations.

Do you have an injury like Denise? Let’s break your limits.

Specific Balance/Dizziness

Unsteady Gait
Are you experiencing instability while walking? Our certified vestibular physical therapist can assess your condition and help you regain a healthy gait.
Neurologic Disorders
Neurologic Disorder physical therapy encompasses specialized comprehensive evaluation and treatment by our certified vestibular physical therapists of individuals with movement various problems often times due to disease or injury of the nervous system.
Vestibular Rehab
Schedule and meet with either of our two certified specialty-trained vestibular therapists to improve your overall balance and reduce further problems related to dizziness.
Dizziness can be very uncomfortable and make you feel unsafe throughout the day. We can evaluate the possible causes and provide vestibular rehabilitation to get your confidence back!
If you have suffered from a concussion recently, you have likely realized how complex the injury is. Let us help you with the physical recovery which may include neck pain, dizziness, balance difficulties, and other injuries you may have sustained.
Many things can cause decreased steadiness including weakness or deconditioning, neurologic disorders, the vestibular system, and pain. After an examination to evaluate possible causes of an unsteady gait, we will provide an individual plan of care to address deficits and improve balance!
TMJ Disfunction
The temporomandibular joint (TMJ) connects the jaw to the skull. TMJ can also be caused by a misalignment of the teeth, gum chewing, arthritis, teeth grinding, or jaw injury.
Wrist/Hand Pain
Pain occurs when bones are broken, muscles are strained or sprained, and ligaments and tendons are torn or damaged.
Shoulder Dislocation
Injury often happens with sports accidents or falls, your shoulder socket actually separates from the ball of your arm.
Tennis Elbow/Golfer’s Elbow
This condition is normally caused by overuse of the elbow. Elbow pain occurs when your tendons become inflamed. Any type of elbow pain is often the result of engaging in repetitive tasks or a sports injury.
Hip Pain/Impingement
Hip pain can be caused by a fall, a small fracture, or Arthritis can lead to serious pain. This intense pain happens when the cushioning sacs between your joints and connective tissues grow inflamed.
Planter Fasciitis
A common pain that can be alleviated through a series of exercises to stretch the plantar fascia and Achilles tendon and to strengthen lower leg muscles.
Are you having trouble identifying the difference between a strain and a sprain? There’s a key difference, we can help determine it!
Foot and Ankle Pain
Experiencing foot pain? Is it difficult to walk, exercise, or socialize due to this discomfort? It’s really no surprise. Your feet are some of the hardest-working parts of your body.
Knee Pain/Injuries
Knee pain can happen due to wearing down of the knee joint over time. Knee fractures can be difficult to heal and are common causes of knee pain. Knee pain is often connected to ligament injuries.
Neck Pain/Headaches
Tension, injury, poor posture or stress can cause pain to develop in your neck. The most important step in treating your pain with physical therapy is to identify its cause.
Back Pain
Dealing with back pain can be a challenge- facing the pain with the right approach is the answer to receive long-term results.
Rotator Cuff Problems
Rotator cuff injury can include muscle tears, bursitis, tendinitis, and other injuries. If your rotator is damaged, you’ll have severe pain throughout your entire shoulder.

limitless Rochester

Live Without Limits.

Ready to live a life without limits? Schedule a consultation with one of our expert physical therapists today.